Pituitary Hormones Flashcards
Target organs: Uterus and Breasts
Effects: Stimulates uterine contractions; initiates labor and initiates breast milk ejection
Released by: Posterior lobe of pituitary
Antidiuretic hormone (ADH)
Target organs: Kidneys
Effects: stimulates kidney tubule cells to reabsorb water
Released by: Posterior lobe of pituitary
Growth Hormone (GH)
Target Organs: Liver, Muscle, Bone, Cartilage, and other tissues
Effects: anabolic hormone; stimulates comatic growt; mobilizes fats; spares glucose. Growth promoting effects mediated indirectly by IGFs
Released by: Anterior lobe of pituitary
Thyroid stimulating hormone (TSH)
Target organs: Thyroid gland
Effect: Stimulates thyroid gland to release thyroid hormone
Released by: Anterior pituitary
Adrenocorticotropic hormone (ACTH)
Target organ: Adrenal cortex
Effects: Premotes the release of gluticorticoids and androgens (mineralocorticoids to a lesser extent)
Released by: Anterior pituitary
Follicle-stimulating hormone (FSH)
Target organs: Ovaries and Testes
Effect: in females stimulates ovarian follicle maturation and estrogen productio; in males, stimulates sperm production
Released by: Anterior pituitary
Lutenizing hormone (LH)
Target organs: Ovaries and testes
Effect: in females, triggers ovulation and stimulates ovarian production of estrogen and progesterone; in males promotes testosterone production
Released by: Anterior pituitary
Prolactin (PRL)
Target Organ: Breast secretory tissue
Effect: promotes lactation
Released by: Anterior pituitary
Target organs: Brain
Effects: regulates sleep wake cycle
Released by: Pineal gland in brain
Target organ: Liver
Effects: Breakdown of glycogen to glucose, synthesis of glucose (gluconeogenesis), release of glucose from liver cells
Released by: alpha cells in the pancreas
Target Organ: Cells in the body’s tissues
Effect: causes blood sugar to lower by causing cells to take in glucose
Released by: Beta cells in pancreas
Mineralocorticoids (aldosterone)
Target Organ: Kidneys
Effect: increases blood levels of Na+, and decreases blood levels of K+, causing more water to be retained and blood pressure to rise.
Released by: Adrenal cortex
Glucocorticoids (cortisol)
Target Organ: Cells of the body
Effect: promotes gluconeogenesis and hyperglycemia; causes body to use fats for energy, stimulates protein catabolism, causes body to resist stressors by depressing the inflammatory and immune responses.
Released by: Adrenal cortex
Gonadocorticoids (androgens converted to testosterone and estrogen)
Target Organ: body cells and reproductive organs
Effect: contributes to female libido, development of pubic and axillary hair in females, provides estrogen after menopause
Released by: Adrenal cortex
Catecholamines (epinephrine and norepinephrine)
Target Organ: Sympathetic nervous system
Effect: increase heart rate, metabolic rate, constricts blood vessels causing high blood pressure
Released by: Adrenal medulla
Target Organ: Brain
+++
Ring closure (ring of 5), calculated (gas phase, electronic energies; machine-learned potential)

(barrier, reaction energy; kcal/mol)
C=C=C=NC(=O)CCl>>C=C1[C]N=C(CCl)O1  33.1 ± 0.6  +23.4 ± 2.1
C#CNC1=C=C(C)C=C(C)C1>>CC1=CC(C)=C2C=[C-][NH+]=C2C1  12.0 ± 0.8  -38.6 ± 0.8
C=C(C)C(=O)/C(N)=C\O>>CC1=C([O-])C(=[NH2+])C(O)C1  41.8 ± 0.6  +2.4 ± 0.7
CNN1CCC=C=C1F>>C[NH+]1C2[C-]=C(F)N1CC2  28.3 ± 0.6  +26.0 ± 0.6
C#CNC(C)=O>>Cc1[nH+][c-]co1  26.8 ± 0.4  +18.3 ± 0.4
O=C=C(Cl)OC1C=NC=N1>>[O-]C1=C(Cl)OC2C=NC=[N+]12  12.0 ± 0.7  +3.2 ± 2.1
+++
Effect: suppresses appetite; increase energy expenditure
Released by: Adipose tissue
Atrial natriuretic peptide (ANP)
Target Organ: Kidney and adrenal cortex
Effect: inhibits sodium ion reabsorption and renin release, inhibits the release of aldosterone and decreases blood pressure
Released by: Heart (Atria)
Erythropoietin (EPO)
Target Organ: Red bone marrow
Effect: stimulates production of red blood cells
Released by: Kidney
Target Organ: glomerulosa cells
Effect: forms angiotensin II which stimulates the glomerulosa cells to release aldosterone
Released by: Kidney